I recently bumped into an obituary of long-term thinking by Morgan Housel at Fool.com:
Long-Term Thinking lived an illustrious life since the start of the Industrial Revolution, when for the first time, people could think about more than their next meal. But poor incentives and the rise of 24/7 media chipped away at his health. The final blow came Monday, when a trader on CNBC warned that a 10% market pullback — which has occurred on average every 11 months over the last century — could be “devastating” for investors. “That’s it,” Long-Term Thinking whispered from his hospital bed. “There’s no more room for me here.” He died soon after Bloomberg published its daily tally of how much the net worths of the world’s billionaires changed in the previous 24 hours.
But what is long-term-thinking/investing anyway? Should you just buy a bunch of stocks, toss them into the attic and forget about them? I think there is a fair amount of confusion between what “long-term investing” entails and “buy-and-hold-forever” type of investing and investors get into all sorts of trouble because of that.
The Indian Nifty index is fairly new, data goes back only till 1995. So I am going to try and draw parallels from the American experience. When Charles Dow first published his famous index back in May 1896, it had the following industrial stocks:
American Cotton Oil
Laclede Gas
American Tobacco
North American
Chicago Gas
Tennessee Coal & Iron
Distilling and Cattle Feeding
U.S. Leather
General Electric
U.S. Rubber
The only company that’s still around is General Electric.
Do you know what happened to the rest? The US economy shifted from being “commodities/agriculture heavy” to “services heavy.” So if you had stuck to your investments in any of the other large-caps from that time, you would have had zero to show for it today.
Long-term thinking means coming up with an investment strategy that takes a holistic view of innovation, industry/sector trends and economic maturity that has the same tenure as your investment horizon.
For example, if you want to hold corporate recruitment related stocks as part of your portfolio, then your process should have automatically picked up Linked-In and reduced holdings of Monster:
LinkedIn +84.46% in one year:

Monster World Wide +17.39% in one year:

The piece is interrupted here by numbers from a calculation:
/*
Computed reactions and their energies (electronic energies, gas phase; products apart; machine-learned potential, ±0.3 kcal/mol)

Start: C=C(C)[C@@H]1OC[C@H]1O
* CC(C)=COCC=O, reaction energy -9.5 kcal/mol
* C=C(C)C=O.C=CO, reaction energy -0.5 kcal/mol  (retro-[2+2] cycloaddition)
* C=C(C)C1=CCO1.O, reaction energy 12.0 kcal/mol  (loss of water)
* C=C(C)COCC=O, reaction energy -6.0 kcal/mol
* C=C(C)C1C=CO1.O, reaction energy 17.1 kcal/mol  (loss of water)
* C=C(C)C(C=O)OC, reaction energy -7.2 kcal/mol
*/

LinkedIn disrupting Monster’s online recruitment business is not an isolated, random event. Monster similarly disrupted newspapers’ “help wanted” ads. Apple disrupted Nokia’s handset business, and so on. So going back to our example, your investment process not only should have automatically picked LinkedIn, but it should have also indicated how much of it you should own. Will your allocation be based on market-cap (LinkedIn: $23.63B, Monster: $739.87M)? Will they be equally weighted? Would it be based on balance-sheet strength? Quality-to-price?
Now extend this example to your entire portfolio. What sectors should you own? How much? What are the competitive dynamics within those sectors? These are some of the questions that a long-term investing strategy should address.
So how often should you churn?

____________
Hydrogen transfer between molecules, calculated barrier and reaction energy (gas phase, electronic energies; relative to separate molecules; products in contact)

(barrier, reaction energy; kJ/mol)
C=C1CC(N)=N1.SC=C=C=CS → C=C1CC(N)=[NH+]1.[S-]C=C=C=CS: -7 ± 4, -13 ± 4
CC(Cl)=C=S.NOC/C=C/S → C/C(Cl)=C\[S-].NO/C=C\C=[SH+]: 102 ± 9, 55 ± 9
CNPC(C)=O.N=C(O)N=S → C/[NH+]=P\C(C)=O.N=C(O)N[S-]: 75 ± 9, -50 ± 9
CCSN[SiH3].NC(S)=C=C=S → CC/[S+]=N/[SiH3].N/C(S)=C/[C][S-]: 160 ± 9, 108 ± 9
____________
(end of the data)

If you think of your investment horizon as an arch, then your portfolio review “points” allow for piecewise linearity in your thought process.
Shortening the duration between the points allows you to be precise whereas lengthening them allows you to be accurate. How you make the trade-off between precision and accuracy will determine your portfolio re-balance frequency and hence your fees, depth of research, allocation strategy, etc.

I agree with Housel insofar as avoiding the second-by-second tracking that is in vogue. But investors should not equate long-term investing with “buy-and-hold-forever.” So, what is your plan?